Harmonising diplomacy and youth advocacy for a brighter future

Bimu, a 16-year-old active girls’ rights advocate in her community, transformed into Finnish Ambassador for a day. She used the opportunity to advocate even further for gender equality and the end of harmful practices, and she is a talisman for the power of youth-driven change.

Bimu sitting in a chair and Riina-Riikka Heikka, Finnish Ambassador to Nepal posing with her.
Bimu with H.E. Riina-Riikka Heikka, Finnish Ambassador to Nepal during Girls’ Takeover. ©Plan International

Bimu, a 16-year-old gender equality and girls’ rights advocate known for her heartfelt singing, important messages, and community advocacy, took part in the Girls Takeover event for International Day of the Girl, where she became the Finnish Ambassador for a day.

Bimu’s learned about the important connections between Nepal and Finland, guided by Ambassador H.E. Riina-Riikka Heikka. Together, they realised that global challenges are interconnected, and collaboration is the key to making positive changes.

Championing change through music and advocacy

Bimu uses music to advocate for change. Her music, especially her poignant piece “Deuda,” is more than just a melody; it is a powerful message of gender equality and a call to end child, early, and forced marriage (CEFM). Her music has touched hearts, sparked inspiration, and ignited a desire for change within her community.

Bimu is also aspiring to a career in law, driven by her commitment to eradicating child marriage and other harmful societal practices in her country. Her pursuit of justice and equality isn’t confined to the legal realm; she actively engages in various awareness activities like performing street dramas and door-to-door campaigns within her community, tirelessly advocating for a brighter and more equal future.

Bimu says, “Every young person has the power to drive change and create a more equitable world. Our voices, dreams, and determination are the colours that paint this masterpiece of hope, justice, and equality.”

Bimu is a dedicated member of Plan International’s Champions of Change (CoC) programme. CoC works with children, youth, and communities to shift the agenda towards gender equality.

“Our voices, dreams, and determination are the colours that paint this masterpiece of hope, justice, and equality.”


Being the Finnish Ambassador

Bimu stepped into the shoes of Finnish Ambassador H.E. Riina-Riikka Heikka, who warmly welcomed her into the role. Bimu felt a sense of excitement and responsibility as she took on this new position, representing not only herself but also the hopes and dreams of countless young girls across her nation.

Before the event, Bimu had the privilege of meeting Ambassador Heikka. Their encounter was marked by warmth and friendliness, setting the tone for a memorable day. The ambassador, aware of Bimu’s accomplishments, extended her support and encouragement.

This event marked Bimu’s first visit to the capital, Kathmandu. Ambassador Heikka, showing genuine interest in her journey, recommended various places to visit and encouraged Bimu to share her experiences with her. Despite the language barrier, their connection transcended words, and the ambassador clearly understood Bimu’s dedication to gender equality and girls’ rights.

A shared commitment

During their conversation, Ambassador Heikka expressed her interest in Jumla, a place she had never been to. Bimu invited her to visit her village and meet her fellow Champions of Change members, who are equally committed to their campaign against CEFM. The ambassador’s desire to observe their campaign firsthand was a testament to the impact Bimu had made through her music and advocacy.

After the Girls Takeover event, Bimu became an inspiration in her community. People in her district and nearby areas really looked up to her. When she came back, everyone welcomed her warmly and with a lot of respect.

“As an ambassador for a day, I learned that diplomacy is not just about negotiations and agreements; it’s also about forging connections, understanding diverse perspectives, and amplifying the voices of the unheard.”


Bimu added, “As an ambassador for a day, I learned that diplomacy is not just about negotiations and agreements; it’s also about forging connections, understanding diverse perspectives, and amplifying the voices of the unheard.”

Insights into diplomacy and collaboration

Under the guidance of H.E. Riina-Riikka Heikka, Bimu learned about the world of diplomatic relations between Nepal and Finland, gaining invaluable insights into shared priorities and collaboration opportunities between the two nations.

Finnish Ambassador talking to Bimu.
The Finnish Ambassador shared the information on the diplomatic relationship between Finland and Nepal. ©Plan International

Ambassador Heikka shared Finland’s passionate support for Nepal in three key areas:

  • Inclusive and quality education: Finland is committed to promoting accessible and high-quality education for all, a crucial pillar in building a brighter future for Nepal.
  • Water, sanitation, and hygiene: the importance of clean water, proper sanitation, and hygiene for public health and overall well-being is a priority, demonstrating Finland’s dedication to sustainable development.
  • Gender equality and social inclusion: here Finland’s ambitions mirrored Bimu’s own mission. The ambassador emphasised the importance of equality and inclusion for Nepal’s progress.

As Bimu absorbed these insights, it helped her further understand the importance of empowerment, passion, advocacy, and youth-driven initiatives in unleashing the potential of girls.

Reflecting on her experiences, Bimu shared, “My journey as an ambassador reinforced the idea that diplomacy is not reserved for a select few; it’s a tool that can be wielded by anyone with a vision for change and a passion for justice.”

A bridge to the European Union

Bimu and EU team looking into the flags of 27 countries.
Bimu and EU ambassador Veronique Lorenzo observing flags of 27 countries. ©Plan International

Continuing her journey as an ambassador, Bimu visited the European Union. There, she met with EU Ambassador Veronique Lorenzo and Eloisa, the deputy head of cooperation. Bimu and the diplomats exchanged knowledge and ideas, which highlights the power of global connections and the possibilities for change that come from amplifying the voices of young people.

Bimu’s journey, from a passionate advocate in a small town to ambassador for a day, is a testament to the power and possibilities of youth-driven change.


[Exercise]
How many lines below contain "CC1SC"?

[Given]
Calculated reactions, lowest barriers found (electronic energies, gas phase; products apart; closed-shell steps only; machine-learned potential)

reaction, barrier, reaction energy (kJ/mol)
COC(CO)N(C)O -> C=NC(CO)OC.O | 258 ± 2 | -93 ± 2
COC(CO)N(C)O -> C=C(OC)N(C)O.O | 326 ± 2 | 40 ± 2
COC(CO)N(C)O -> CO/C(C)=[N+](/C)[O-].O | 350 ± 2 | 44 ± 2
COC(CO)N(C)O -> C=O.COCN(C)O | 435 ± 2 | 95 ± 2
COC(CO)N(C)O -> CN=O.COCCO | 467 ± 2 | 110 ± 2
O=C1CO[Si@@H]2C[C@H]12 -> O=C1CC[Si-]=[O+]C1 | 91 ± 2 | -13 ± 2
O=C1CO[Si@@H]2C[C@H]12 -> OC1=CO[Si@@H]2C[C@H]12 | 281 ± 2 | 61 ± 2
O=C1CO[Si@@H]2C[C@H]12 -> OC1=CC[Si-]=[O+]C1 | 332 ± 2 | 18 ± 2
O=C1CO[Si@@H]2C[C@H]12 -> O=CCO[SiH]1C=C1 | 350 ± 2 | 95 ± 2
CC1SC(=S)N1O -> C/C=[N+](/O)C(=S)[S-] | 141 ± 2 | 51 ± 2
CC1SC(=S)N1O -> CC=S.ON=C=S | 220 ± 2 | 126 ± 2
CC1SC(=S)N1O -> CC1SC(=S)[NH+]1[O-] | 241 ± 2 | 132 ± 2
C[C@@H]1O[C@@H](F)/C1=C\N -> CC1OC=C1C=N.F | 122 ± 2 | 68 ± 2
C[C@@H]1O[C@@H](F)/C1=C\N -> C/C=C(\C=N)C=O.F | 157 ± 2 | -19 ± 2
C[C@@H]1O[C@@H](F)/C1=C\N -> C/C=C(/C=N)C=O.F | 164 ± 3 | -16 ± 2
CC#CC=C=N -> CC=C=CC#N | 243 ± 2 | -94 ± 2
CC#CC=C=N -> C=C=C=C[C]N | 255 ± 2 | 153 ± 2
CC#CC=C=N -> CC#CC1C=N1 | 262 ± 2 | 81 ± 2
C/[O+]=C/CO -> COCC=[OH+] | 79 ± 1 | -8 ± 1
C/[O+]=C/CO -> C[OH+]C1CO1 | 189 ± 1 | 98 ± 1
C/[O+]=C/CO -> [OH2+]CC1CO1 | 209 ± 1 | 94 ± 1
C/[O+]=C/CO -> CO[C]C[OH2+] | 216 ± 1 | 201 ± 1
C/[O+]=C/CO -> CO/C=C/[OH2+] | 228 ± 1 | 77 ± 1
C/[O+]=C/CO -> C[OH+]/C=C\O | 467 ± 1 | 26 ± 1
C#C[C@@H](OC)[C@H](C)CC=C -> C=C=CC(C)CC=C.C=O | 199 ± 2 | 36 ± 2
C#C[C@@H](OC)[C@H](C)CC=C -> C=C=COC.C=CCC=C | 271 ± 2 | 104 ± 2
CC(C)(F)[C@@H]1C[C@@H]1F -> C=C(C)[C@@H]1C[C@@H]1F.F | 243 ± 2 | 69 ± 2
CC(C)(F)[C@@H]1C[C@@H]1F -> CC(C)=C1CC1F.F | 265 ± 2 | 102 ± 2
CC(C)(F)[C@@H]1C[C@@H]1F -> C/C(F)=C/C(C)(C)F | 292 ± 2 | -57 ± 2
CC(C)(F)[C@@H]1C[C@@H]1F -> C=C(CF)C(C)(C)F | 306 ± 2 | -34 ± 2
CC(C)(F)[C@@H]1C[C@@H]1F -> CC(C)(F)C1C=C1.F | 335 ± 2 | 143 ± 2

[Solution]
3